Welcoming Families with Children in Church
Have you noticed an influx of families in your Orthodox parishes? Our parish is fortunate to be bursting at the seams with young families. As a priest wife, and mother of 4 myself, it is my hope that these families feel especially welcomed. The Church is for all people, and especially for our children. Christ himself gave us the command, “Let the little children come to Me, and do not forbid them; for of such is the kingdom of heaven.” Matthew 19:14. But how can we be welcoming and help accomodate families with small children?
Create a Family Corner
Now there are countless ways to be welcoming. One is simply to greet the newcombers, welcome them. I’m sure we have all been in an awkward situation of being in a new environment and been totally ignored. This can leave the new person worse off than when they came, so please, welcome new people! It takes a great deal of effort and bravery to show up to a new church, especially when you have children! In addition to greeters and a warm welcome, one of the ways we hope to welcome families with young children is our “family corner” in the narthex. We have a book display from Potamitis Publishing of their entire Paterikon saint books as a lending library during services, and we display the monthly liturgical printable from Ascetic Life of Motherhood (author of this blog) to take home. These small tokens communicate (without words), you are welcome! We want you here!
Did you know I created monthly printables with families in mind to help them engage in the Orthodox Liturgical calendar? This is a simple “how to” to give families an idea of how to embrace the life of the Church in their home. I started making these a few years ago when I started homeschooling my girls. I wanted to simplify our focus for liturgical living, so I created a one page printable which gave us a hymn to practice each month, ONE saint to learn about and do ONE activity for, and I included ways we could connect as a family - since family culture is really important to us. Then I got the idea to print them out for our Church so that families in our parish could do the same! From there is unfolded a whole 12 month series! I have adapted these from last year to include the adjusted Pascha dates, so they are current for the 2025 year!
Family Corner
Encourage families with children in your parish with a designated space with these resources:
Check out these monthly liturgical printables for Orthodox Christians:
For Churches and Schools (Co -op)
I also created a group license packet for those who wish to offer them to their community. This is a simple way to help engage families in your Church to assist them in living out the Orthodox Liturgical calendar in their homes!
Lastly, I have adjusted the dates for those who follow the Old Calendar:
If you would prefer to purchase them for the full year (2025) - you can save a little money that way!
Meet the Author:
My name is Khouria Destinie and I'm excited you are here! “Khouria” is the title given to a Priest wife in the Antiochian Orthodox tradition. I use my little space here on the web to share resources I find that may be useful to others interested in bringing the life of the Church into their homes! Living out the Ancient Faith in a modern world takes intention. I will happily walk along side you, sharing what I am learning and finding, so together we can raise up the next generation of Christians who love God with all their hearts and minds!
A little more about me - I am an Orthodox Christian, married to my high-school sweetheart who is an Orthodox Priest. Together we have 4 children whom we homeschool. We both grew up as Evangelicals and discovered the Orthodox Church in college. After a few years, we joined the Orthodox Church and our lives have never been the same. Thank you for reading and for being here!

# Task
Which lines further down have "kcal" in them? List them unchanged.

# Data
~~~
Ring closure (ring of 6), calculated barrier (gas phase, electronic energies; closed-shell steps only; from a machine-learned potential)

barrier in kcal/mol
C#C/N=C(/O)C(=C)C#C → C#CC1=C(O)N=C=CC1: 32.6 ± 0.6
C#CC(=[NH2+])C[N+](=O)[O-] → NC1=C=CO[N+](=O)C1: 46.0 ± 2.1
C=CC(=C=C=O)CC → CCC1=CCOC#C1: 62.6 ± 0.3
C=C=C=C(CC)C(=C)CC → CCC1=C(CC)CCC#C1: 48.3 ± 0.4
C=N/C=C([SiH3])\C(=C/Cl)NC → CNC1=C([SiH3])C=NCC1Cl: 20.6 ± 0.7
C=C(C)C(=[NH2+])Cc1ccc(N)cc1 → CC1=C(N)CC2=C[CH+]C(N)=CC2C1: 42.3 ± 1.0
~~~

# Answer
barrier in kcal/mol